to do, and how to live after a period of time you will follow and believe it’s the right thing to do. The people there believe that there society is “safe”, and all must obey the party. The characters live under a dictatorship, and really do love the mysterious leader who claims to be watching there every move. A select few, like Winston do not like the party, or “Big Brother”. “You hate him. Good. The time has come for you to take the last step. You must love Big Brother, it is not enough for you to obey him, and you must love him.” This utopia controlled by one ruler, and no one has freedom. This society is a representation of dehumanization. It is completely not normal and unfair. A dystopia is a place where something is bad, and not a fair or right society and Oceania is exactly like that.
~~~
Computed reactant, transition state and product (gas phase, no zero-point energy; from a machine-learned potential, ±3 kJ/mol)

C=C1C=CC1(CO)OC#N → C=C1C(CO)=CC1N=C=O ([3,3] sigmatropic shift)

Reactant (Å):
C -1.164 1.420 1.402
C -0.510 0.322 1.035
C -0.213 -1.012 1.574
C 0.381 -1.438 0.439
C 0.225 -0.095 -0.241
C 1.470 0.666 -0.622
O 2.215 -0.011 -1.611
O -0.585 -0.084 -1.468
C -1.708 -0.717 -1.388
N -2.723 -1.278 -1.353
H -1.652 1.485 2.362
H -1.241 2.266 0.734
H -0.384 -1.466 2.539
H 0.845 -2.356 0.119
H 1.187 1.671 -0.946
H 2.105 0.749 0.257
H 1.685 -0.040 -2.410

Transition state (Å), 81 kJ/mol above it:
C -1.053 1.471 1.463
C -0.494 0.352 1.019
C -0.613 -1.110 1.244
C 0.516 -1.359 0.475
C 0.568 -0.011 0.037
C 1.556 0.771 -0.744
O 2.112 0.011 -1.787
O -0.726 -0.167 -1.606
C -1.629 -0.818 -1.093
N -2.362 -1.446 -0.405
H -1.841 1.441 2.200
H -0.736 2.434 1.090
H -1.241 -1.714 1.878
H 1.041 -2.249 0.174
H 1.087 1.689 -1.102
H 2.373 1.046 -0.073
H 1.376 -0.256 -2.347

Product (Å), at -100 kJ/mol:
C -1.136 1.498 1.100
C -0.520 0.380 0.727
C -0.962 -1.086 0.611
C 0.418 -1.300 0.006
C 0.788 -0.013 0.177
C 2.040 0.746 -0.079
O 3.015 -0.025 -0.753
O -3.023 -0.487 -2.225
C -2.520 -0.872 -1.242
N -2.107 -1.367 -0.221
H -2.157 1.471 1.452
H -0.643 2.458 1.053
H -1.118 -1.581 1.567
H 0.908 -2.179 -0.381
H 1.803 1.665 -0.625
H 2.489 1.045 0.868
H 2.660 -0.267 -1.611

Changing bonds at start, saddle and product (Å; atoms numbered as listed): C5–O8 1.47, 2.10, 4.53; C3–N10 3.87, 2.43, 1.44


O=C1BPC=NC1=O → O=C1[BH2-]PC#[N+]C1=O (hydrogen shift)

Reactant (Å):
O -2.292 -0.864 -0.950
C -1.173 -0.459 -0.706
B 0.025 -1.413 -0.235
P 1.539 -0.460 0.269
C 0.704 1.029 0.921
N -0.277 1.616 0.352
C -0.856 1.046 -0.800
O -1.079 1.674 -1.800
H -0.057 -2.590 -0.275
H 2.062 -1.068 1.420
H 1.091 1.460 1.841

Transition state (Å), 165 kJ/mol above it:
O -1.873 -0.886 -1.453
C -1.086 -0.317 -0.751
B 0.045 -0.910 0.258
P 2.128 -0.557 -0.012
C 0.867 0.618 0.331
N 0.308 1.589 -0.259
C -1.034 1.266 -0.646
O -1.924 2.028 -0.853
H -0.065 -1.915 0.870
H 2.320 -0.932 1.338
H 0.005 -0.016 1.218

Product (Å), at +67 kJ/mol:
O -1.938 -0.732 -1.296
C -1.051 -0.290 -0.622
B -0.030 -1.111 0.348
P 2.001 -0.588 0.325
C 1.240 0.902 -0.079
N 0.481 1.726 -0.486
C -0.992 1.312 -0.608
O -1.857 2.097 -0.655
H 0.036 -2.239 -0.037
H 2.172 -0.192 1.669
H -0.369 -0.916 1.482

Bond lengths, start to saddle to product (Å; atoms in order): C5–H11 1.09, 1.39, 2.89; B3–H11 3.70, 1.31, 1.20
~~~
Back to the article.
Throughout literature, there have been novels upon novels that are based utopian communities, but then as time goes on they fall into the category of a dystopia. In literature the characters of the story usually realize that things are going wrong when the story reaches a certain point. In the novel 1984, there are many examples of it turning into a dystopia. For example, a utopia is all-pure, amazing, and full of love and amazing thing. A dystopia is the complete opposite. At the end of the chapter Winston realizes that he doesn’t love her, and nothing about what they had wasn’t pure. "Do it to Julia! Do it to Julia! Not me! Julia! I don't care what you do to her. Tear her face off, strip her to the bones. Not me! Julia! Not me!" Winston did not care about what they had and he didn’t care what Obrien did to her. Living in a place where youre being tortured for what you do can really do things to you and make you do things you don’t want to do. There are places in real life that are exactly like this as well. There is a ton of examples of utopias in novels, as well as real life communities like the ones in literature. The Fruitland’s, a utopian society located in Harvard Massachusetts is a society that has rules, and restrictions just like the society in Oceania. The people in this society have certain rules like not bathing in warm water; they can’t eat specific things, along with wearing different types of clothing. Living in the Fruitland’s can be harsh and difficult. The people there have to follow all of the rules in order to remain inside of the community. That community didn’t last a long time due to the people not wanting to be there. In a society where there are restrictions and constant surveillance, along with a dictatorship, that becomes a dystopia. Living in a dystopian society can become hard to recognize when you have been living there your whole life.
=====
Computed reactant, transition state and product (gas phase, no zero-point energy; from a machine-learned potential, ±0.6 kcal/mol)

C=CC(N)P(C)CS → C=CC(N)[PH]1(C)CS1

Reactant (Å):
C 0.643 2.719 -0.940
C -0.033 1.759 -0.310
C 0.586 0.552 0.321
N 2.036 0.558 0.189
P -0.156 -1.014 -0.400
C 0.464 -2.202 0.863
C -1.902 -0.931 0.209
S -3.053 -0.127 -0.940
H 0.121 3.553 -1.386
H 1.721 2.705 -1.002
H -1.113 1.814 -0.260
H 0.348 0.553 1.392
H 2.447 -0.204 0.711
H 2.300 0.436 -0.782
H 0.009 -3.177 0.688
H 1.541 -2.323 0.761
H 0.235 -1.882 1.881
H -2.235 -1.951 0.403
H -1.968 -0.377 1.149
H -2.492 -0.595 -2.062

Transition state (Å), 34.6 kcal/mol above it:
C 0.389 2.813 -0.767
C -0.210 1.797 -0.151
C 0.510 0.569 0.322
N 1.899 0.552 -0.102
P -0.381 -0.985 -0.164
C 0.599 -2.281 0.681
C -2.094 -0.895 0.392
S -2.762 -0.249 -1.181
H -0.186 3.669 -1.088
H 1.453 2.820 -0.951
H -1.280 1.812 0.012
H 0.494 0.555 1.418
H 2.411 -0.221 0.297
H 1.974 0.505 -1.110
H 0.075 -3.229 0.586
H 1.578 -2.382 0.213
H 0.723 -2.043 1.738
H -2.484 -1.874 0.669
H -2.220 -0.208 1.231
H -0.989 -0.856 -1.560

Product (Å), at 18.2 kcal/mol:
C -0.132 2.590 0.235
C 0.208 1.402 0.728
C 0.981 0.371 -0.047
N 1.537 0.878 -1.274
P -0.139 -1.111 -0.178
C 0.062 -1.923 1.442
C -1.805 -0.743 -0.613
S -1.379 -0.158 -2.289
H -0.705 3.288 0.828
H 0.164 2.888 -0.758
H -0.095 1.124 1.731
H 1.795 -0.002 0.583
H 2.221 0.231 -1.644
H 0.783 0.928 -1.958
H -0.566 -2.812 1.482
H 1.100 -2.213 1.598
H -0.242 -1.249 2.241
H -2.450 -1.621 -0.578
H -2.201 0.035 0.041
H 0.363 -2.034 -1.087

Bond lengths, start to saddle to product (Å; atoms in order): S8–H20 1.34, 1.91, 2.83; P5–S8 3.08, 2.69, 2.63; P5–H20 2.90, 1.53, 1.39

* * *

Computed reactions, easiest found (gas phase, electronic energies; products apart; from a machine-learned potential)

# BC(=[OH+])C=[PH](C)[B-]1(C)C(=S)C1C
- B/C(O)=C/P(C)B(C)C(C)C=S: Ea = 45 ± 2 kcal/mol; reaction energy -18 ± 1 kcal/mol

---

# CNOC(C)/C(F)=C\OBr
- Br.CNO/C(C)=C(\F)C=O: Ea = 15 ± 2 kcal/mol; reaction energy -27 ± 1 kcal/mol
- Br.CNO/C(C)=C(/F)C=O: Ea = 16 ± 2 kcal/mol; reaction energy -27 ± 1 kcal/mol

---

# C[C@H]1COP([C@H](N)CCl)O1
- C=CN.CC1COP(Cl)O1: Ea = 42 ± 1 kcal/mol; reaction energy -5 ± 1 kcal/mol
- C=C(N)P1OCC(C)O1.Cl: Ea = 55 ± 1 kcal/mol; reaction energy 13 ± 1 kcal/mol
- C=CCOP(O)C(N)CCl: Ea = 67 ± 1 kcal/mol; reaction energy 6 ± 1 kcal/mol
- CC1COP(/C=C/Cl)O1.N: Ea = 69 ± 1 kcal/mol; reaction energy 15 ± 1 kcal/mol
- CCC=O.NC(CCl)P=O: Ea = 73 ± 1 kcal/mol; reaction energy 34 ± 1 kcal/mol

---

# COC#CC(C)N=C=C=O
- CC=C=C(OC)C(=O)C#N: Ea = 0 ± 1 kcal/mol; reaction energy -56 ± 1 kcal/mol
- C=CC#COC.N#CC=O: Ea = 26 ± 1 kcal/mol; reaction energy -14 ± 1 kcal/mol

---

# COC(Cl)/C(C)=C(/P)S
- CO/C=C(/C)C(P)=S.Cl: Ea = 21 ± 1 kcal/mol; reaction energy 10 ± 1 kcal/mol
- CO/C=C(/C)C(=P)S.Cl: Ea = 32 ± 1 kcal/mol; reaction energy 13 ± 1 kcal/mol
- C/C(=C/Cl)C(P)=S.CO: Ea = 36 ± 1 kcal/mol; reaction energy 16 ± 1 kcal/mol
- CO[C@H](Cl)[C@H](C)C(=P)S: Ea = 55 ± 1 kcal/mol; reaction energy -5 ± 1 kcal/mol
- CO[C@H](Cl)[C@@H](C)C(P)=S: Ea = 57 ± 1 kcal/mol; reaction energy -6 ± 1 kcal/mol
- C/C(=C/Cl)C(P)S.C=O: Ea = 60 ± 1 kcal/mol; reaction energy 13 ± 1 kcal/mol
- COC(Cl)/C(C)=C(/[PH-])[SH2+]: Ea = 62 ± 1 kcal/mol; reaction energy 53 ± 1 kcal/mol

---

# C=C/C(OCC)=C(/C)OC
- CC/C=C(/OCC)C(C)=O: Ea = 54 ± 2 kcal/mol; reaction energy -25 ± 1 kcal/mol
- CC=C=C(C)OC.CC=O: Ea = 63 ± 1 kcal/mol; reaction energy 17 ± 1 kcal/mol
=====
The Fruitland’s, a real life utopia degrades into a dystopia; the people just don’t think that it is actually bad. Living in a society that is degrading, and controlling with tons of restrictions is not healthy or okay. In the Fruitland’s, people are only allowed to bathe in unheated water, and are not allowed to eat and drink certain products. Other reasons as to why this utopia turns into a dystopia is because certain pieces of clothing is banned from wearing, and the strict rules of course that need to be followed as long as a person is living in that community. Living in this society is a utopia, and safe to the people but in reality is a horrible place. It is hard to judge situations when you are in them, than when you are outside looking in on the
<<<
Computed reactions, easiest found (gas phase, no zero-point energy; products apart; closed-shell steps only)

{
  "reactant": "CCC1[SiH2]NC(N)=C1C",
  "reactions_kcal_mol": [
    {
      "product": "CCC1[SiH2][N-]C([NH3+])=C1C",
      "barrier": 57,
      "reaction_energy": 47,
      "error": 1,
      "type": "[1,3] hydrogen shift"
    },
    {
      "product": "CCC1[SiH2][NH2+]C([NH-])=C1C",
      "barrier": 59,
      "reaction_energy": 41,
      "error": 1,
      "type": "[1,3] hydrogen shift"
    },
    {
      "product": "CC[C@H]1[SiH2]NC(=N)[C@@H]1C",
      "barrier": 62,
      "reaction_energy": -10,
      "error": 1,
      "type": "[1,3] hydrogen shift"
    },
    {
      "product": "C=C.CC1=C[SiH2]NC1N",
      "barrier": 63,
      "reaction_energy": 28,
      "error": 1,
      "type": "loss of ethylene"
    },
    {
      "product": "CC[C@H]1[SiH2]N=C(N)[C@@H]1C",
      "barrier": 77,
      "reaction_energy": -9,
      "error": 1,
      "type": "[1,3] hydrogen shift"
    },
    {
      "product": "CCC/C(C)=C(/N)N=[SiH2]",
      "barrier": 90,
      "reaction_energy": 41,
      "error": 1
    }
  ]
}

* * *

{
  "reactant": "CON([SiH3])C(C)(C)F",
  "reactions_kcal_mol": [
    {
      "product": "CON=C(C)C.F[SiH3]",
      "barrier": 23,
      "reaction_energy": -19,
      "error": 1
    },
    {
      "product": "C=C(C)N([SiH3])OC.F",
      "barrier": 40,
      "reaction_energy": 17,
      "error": 1,
      "type": "loss of hydrogen fluoride"
    },
    {
      "product": "CON1[SiH2]CC1(C)F.[H][H]",
      "barrier": 78,
      "reaction_energy": 26,
      "error": 1,
      "type": "loss of hydrogen"
    },
    {
      "product": "CC(C)(F)N([SiH3])CO",
      "barrier": 83,
      "reaction_energy": -42,
      "error": 2
    }
  ]
}

* * *

{
  "reactant": "CO[C@H]1COC[C@@H]1CN",
  "reactions_kcal_mol": [
    {
      "product": "CN.COC1=CCOC1",
      "barrier": 85,
      "reaction_energy": 21,
      "error": 2,
      "type": "loss of methylamine"
    },
    {
      "product": "C=C(CN)C(CO)OC",
      "barrier": 87,
      "reaction_energy": 9,
      "error": 1
    },
    {
      "product": "CO[C@@H](C=O)[C@H](C)CN",
      "barrier": 87,
      "reaction_energy": -4,
      "error": 2
    },
    {
      "product": "CO[C@@H](C)[C@H](C=O)CN",
      "barrier": 88,
      "reaction_energy": -4,
      "error": 2
    }
  ]
}

* * *

{
  "reactant": "C=C1N=NCC1Br",
  "reactions_kcal_mol": [
    {
      "product": "BrCC1=CCN=N1",
      "barrier": 44,
      "reaction_energy": -3,
      "error": 2,
      "type": "[1,3] shift of a group"
    },
    {
      "product": "C=C1CC(Br)N=N1",
      "barrier": 72,
      "reaction_energy": 0,
      "error": 1
    },
    {
      "product": "C=N/N=C1/CC1Br",
      "barrier": 73,
      "reaction_energy": 37,
      "error": 2,
      "type": "[1,5] shift of a group"
    },
    {
      "product": "CC1=NN=CC1Br",
      "barrier": 76,
      "reaction_energy": -7,
      "error": 1,
      "type": "[1,5] hydrogen shift"
    }
  ]
}
>>>
situation. A utopian society is impossible to live in and wouldn’t work no matter what you tried to do. People don’t have a good understanding of what a utopia is, and wouldn’t be able to live in one. Humans get mad, and cannot live in a perfect world. No one in this world is perfect. If someone says that they are perfect or they live in a perfect society that is incorrect. There can be many meanings of a utopia, but in reality is does not matter what anyone does, nothing is perfect.